**Input**
=====
Isomers by computed energy, kcal/mol (electronic energies, gas phase; best shapes found; ±0.8 kcal/mol)

NC(=O)C1=CC2C=CC=C2C=C1  0.0
C#CCc1ccc(C(N)=O)cc1  3.5
C#CCc1ccc(C(=N)O)cc1  15.2
NC(=O)C1=C[C@H]2[C@]34C[C@@]23[C@@H]2[C@H]1[C@@H]24  67.0

---

C=C1SC1(O)/C=C/C  0.0
C=C1OC1(S)/C=C/C  15.9
C#CC(O)(S)/C=C/C  16.3


Isomers, calculated energies in kcal/mol (gas phase, no zero-point energy; best shapes found; ±0.6 kcal/mol)

CC(C)=C(C#N)C=N  0
C=NC(C#N)=C(C)C  5
C=C(C)C1(C#N)CN1  22

C=CCC(F)/C=C/N  0
N=CCC(F)C1CC1  5
N/C=C/C(F)C1CC1  6
NC[C@@H]1[C@@H](F)[C@H]2C[C@@H]12  15
CC[C@@H]1/C(=C/N)[C@@H]1F  20

C/C=C/OBO  0
C=CC(O)BO  34
C[C@@H]1O[C@H]1BO  40
C[C@H](O)[C@@H]1BO1  57
C/C=[O+]\C=[BH-]\O  73

C#C/N=C/C(C)CC  0
C#CN/C=C(\C)CC  3
CCC1(C)C=[C-][NH+]=C1  18
=====

**To do**
Keep only the lines above with "CCc1ccc".

**Result**
C#CCc1ccc(C(N)=O)cc1  3.5
C#CCc1ccc(C(=N)O)cc1  15.2

Thursday, May 31, 2012

Spotlight: For You by Master Gohan

Back in the early 2000s, there was a Dragon Ball Z fansite by the name of Majin Planet. (Which has, apparently, relaunched itself - take a look here.) Apart from anything else, this was a website with a lot of Dragon Ball Z AMVs. This was at the height of the so-called "Linkin Ball Z" days (coined because of how often people would pair Linkin Park with Dragon Ball Z) when Majin Planet would host a regular event called Fight Club. Different AMVs, picked by Majin Planet's revolving cast of webmasters, would participate in a Tenka-ichi Budokai style tournament; With the visitors of Majin Planet picking the winner of each round. The winners were often quite incredible videos. But I couldn't tell you half of them now. One does, however, remain in my consciousness to the point that I still rewatch every few months. And it always gets an emotional reaction out of me.

I'm speaking about "For You", a video by "Master Gohan". I do not know who Master Gohan is; neither does the person who uploaded this AMV to YouTube. Suffice it to say though, if you're reading this "Master Gohan", yours is possibly my favorite Dragon Ball Z fan creation, bar none.

I hope I'm not overselling this. I really love this video. And now that the Freeza Saga is all-but wrapped up, I can present to you... For You. Music by Skillet, the song "Collide".

BONUS CONTENT: Goku vs Freeza edition

The month of May is at an end. It has been a big month for Dragon Blog, and with that comes even more screencaps I couldn't use in my posts but took anyway. ROLL 'EM.

Goku and Kaio.

Saturday, May 26, 2012

Lost in translation: The Ginyu "Force"

When fighting against Freeza and his minions on Planet Namek, Gohan, Kuririn, and Vegeta (and eventually, Goku) encounter Freeza's elite soldiers. Thus far, all the villains tied to Freeza - from Raditz to Zarbon - have been played as remarkably straight and serious characters. The silly nature of early Dragon Ball, with its General Blue, Ninja Murasaki, and Rabbit Gang, seem to have fallen into the past; That is, until the Ginyu Tokusentai arrive.

Friday, May 25, 2012

Dragon Blog's 1 Year Anniversary!! Biba Sen'nin Arrives Bearing Self-Indulgence

May is a historically big month for the Dragon Blog. We've had Piccolo Day this month. Son Goku has turned SSJ for the first time. We've reached Dragon Ball Z episode 100. The epically long Freeza Saga will close out this month. And of course, 1 year ago, today, I started this blog with a simple dream; Watch Dragon Ball and make you have to read about it.

Well, if you're here now, then it's mission successful.

Thursday, May 24, 2012

Son Goku and Lord Raglan's Hero Pattern

There have been many legendary heroes throughout mankind's oral and written histories. From Romulus, to Hercules, to Zeus, to Arthur, Robin Hood, and Harry Potter, there are but three certainties in our life; Death, taxes, and heroes. Such hero-kings are so popular that throughout history they have been worshiped as gods. But are any of these legends based on reality?

Wednesday, May 23, 2012

Dragon Ball Z ep 103 - Pathos of Freeza! Once He Starts Shaking, He's Unstoppable!!

There is less than a minute to go before Planet Namek undergoes its final explosion. Son Goku and Freeza continue to duke it out over the volatile surface, pitting the power of the legendary Super Saiyan against the space emperor's full strength. With everyone else safe on Earth, Goku can finally fight Freeza to his heart's content -- and avenge his fallen friend, Kuririn.

Monday, May 21, 2012

Dragon Ball Z ep 102 - Let's Get It On!! Two Remain on a Vanishing Planet

Across the universe, Son Goku's friends gather as they await the destruction of Planet Namek, fearful for his life. Rather than having himself safely transported to Earth, he chose to remain on Planet Namek and finish his duel with the tyrant Freeza.

Sunday, May 20, 2012

Dragon Ball Z ep 101 - I'm Staying on this Planet!! A Final Wish Toward Victory

Planet Namek nears ever closer to its demise. The land and seas break apart and sunder under the weight of its mighty final breaths, as the two strongest beings in the known universe stare each other down. Freeza didn't expect Son Goku to live. He comments that, were Saiyans not so stubborn, he could have quietly escaped or awaited his fate if he hadn't shown himself again. But now that he has, Freeza isn't going to let him get away again...

50 episodes in 50 pictures! DBZ 51 - 100

Heavenly B-Team.

Saturday, May 19, 2012

Dragon Ball Z ep 100 - I Am Son Goku's Son!! Gohan Returns to the Battlefield

As Planet Namek teeters on destruction, the final chess pieces are put into place. Son Goku risks all by firing his most mighty Kamehameha yet, as 100% powered Freeza clashes against it with his mighty ki. Meanwhile on Earth, Mr. Popo has gathered the seven Dragon Balls and summoned Shen Long, as part of Kaio-sama's plan; Revive everyone on Planet Namek with Shen Long, thus reviving Porunga, then use Porunga's final wish to bring everyone except Freeza to Earth... lest they all die again in Namek's explosion.

Friday, May 18, 2012

Spotlight: Hello! I See You!

Today's spotlight: Me! (Don't roll your eyes at me.)

If you've been on the internet for any amount of time, you've seen Anime Music Videos (AMVs). You've likely made some yourself. Well, sometimes I make them. By sometimes, I mean not since I was 15 or 16. I say "since" because I have made one today. It is an idea I've had stuck in my craw since October, when the new Electric Six album came out. I finally got around to making it.

The video in question features music from Electric Six, the song "Hello! I See You!", the album "Heartbeats And Brainwaves". Get both song and album here. The video is a tribute to the so-called Legendary Super Saiyan, Broly. It features clips from DBZ movies 8, 10, and 11. Yes, 11. I went there.


Thursday, May 17, 2012

Dragon Ball Z ep 99 - Shen Long, Run Yourself Through Space!! The Time of Namek's Destruction Draws Near

The final battle for Planet Namek pauses, as Freeza and Goku size each other up. It is not long now before the planet explodes. Freeza is finally using 100% of his full power, but is it enough to compare to the Legendary Super Saiyan himself, Son Goku? Freeza compliments Goku, saying how the power of a Super Saiyan may indeed be the strongest in the universe, were it not for his own power. Goku stares back at him impassively.

Saturday, May 12, 2012

Dragon Ball Z ep 97 - The Destruction of Planet Namek! A Demonic Flash Pierces the Ground

"I-Indeed... It appears that somehow you really are a Super Saiyan."
"Having a calm, quiet heart, then awakened by intense anger, eh? I see. Which is why no matter how hard Vegeta worked at it, he could not become one."

Friday, May 11, 2012

Dragon Ball Z ep 96 - An Explosion of Anger!! Goku, Avenge Everyone's Deaths

Freeza cannot believe what has become of Son Goku. What does this transformation mean? Saiyans turn into the fearsome Oozaru, but surely never... this golden warrior?

Wednesday, May 9, 2012

Top Five Piccolo Expressions

We all love Piccolo. And we all love his expressions. Let's count down this year's TOP FIVE PICCOLO EXPRESSIONS. Go!

5. Piccolo Daimao storms King Castle.

4. Piccolo Jr. about to swallow Kami.

3. The world's most handsome Piccolo.

2. Piccolo threatens Vegeta.

1. Piccolo Daimao reminds Pilaf of his station.

The 9 Days of Piccolo

On the first day of Piccolo, the Mazoku gave to me...
... death to my family!

Happy Piccolo Day 2012!

"People of the world! Take a good look! I am your new king, Piccolo Daimao-sama! Now that everyone has seen the ruined King Castle, I believe you all know just how strong I am. I suppose I should discuss my plans as the world's new king now. First I'll tell you what words I despise the most. Those words would be "Justice" and "Peace". I'll just mention it now, but I have no intention of governing and controlling the people! On the contrary, you can do whatever you like in my kingdom! I hereby abolish the word "peace". War, violence, robbery, murder! You're free to do anything! No one will stop you! Criminals! Do what you love to do! We Demon Clansmen will eliminate all who cling to the idea of "justice"! Ours will be a spectacular world overflowing with evil and terror!"

Tuesday, May 8, 2012

Dragon Ball Z ep 95 - Transformed At Last!! Son Goku, the Legendary Super Saiyan

The fighting has finally finished. The Super-Huge Genki Dama, forged as the last hope for the universe by Son Goku, struck Freeza down to Planet Namek's ocean floor. Gohan, Kuririn, and Piccolo join our hero, looking out at the horizon as a job well done. Kuririn admits he didn't think he'd ever make it off Planet Namek alive, and he's glad he did... because he really would like to get, well, married. (I think in the dub he wanted a pack of skittles or something. Fuck FUNi. Fuck 'em so hard.) The heroes of the universe share a well-earned laugh.

Tuesday, May 1, 2012

Dragon Ball Z ep 93 - Keep The Chance Alive!! Piccolo's Suicide Support Strike

Bulma chews out Commander Ginyu, now that she has the upperhand. She informs him that fighting against Son Goku is a bad idea, no matter who you are. And that if he really is friends with that weird Freeza guy, he should talk him out of fighting with Goku, for his own benefit. After all, Goku always wins when it matters most...!!